A government run by creeps and misfits (Part 1)

As a veteran of political party, campaign and legislative staff politics and government in both Washington D.C. and Illinois, let me tell you the news of the past few days doesn’t surprise me one bit. Specifically, I’m referring to the destructive behavior of South Carolina Governor Mark Stanford and the continued anti-Republican Party voting of Illinois Congressman Mark Kirk.

There’s a lot of odd people in politics – in fact, the arena seems to be a magnet for them. Columnist Mark Steyn has penned a brilliant column that ran in the Orange County Register this past Friday – the title and subtitle of it was as follows:

Jackson, Sanford and weirdness

Big government more or less guarantees rule by creeps and misfits.

That strangeness is not relegated to the elected ranks. When you add up the perennial candidates, the overly emotional activists and bloggers, as well as staff at all levels – it’s certain that creeps and misfits without an office greatly outnumber those that do hold office.

After describing the recent oddball antics of Gov. Sanford, Mark Steyn wrote:

There is a rather large point to all this. As my National Review colleague Kathryn Jean Lopez observed, a sex scandal a week from the Republicans will guarantee us government health care by the fall…

Because of how socialized medicine “redefines the relationship between the citizen and the state,” Steyn writes –

– …if ever there were a season for GOP philanderers not to unpeel their bananas, this summer is it.

Steyn continues:

The more the citizenry expect from the state, the more our political class will depend on ever more swollen Gulf Emir-size retinues of staffers hovering at the elbow to steer you from one corner of the fishbowl to another 24/7.

Health care is just one issue. Mark Kirk’s vote for the largest tax increase in American history is another issue. To learn more about Kirk’s left wing voting record, read this article by Cathy Santos.

For those of you rank and file Republicans wondering how it is that higher level D.C. types on the GOP side could wish to promote a Kirk candidacy for the U.S. Senate – I’ve met many of those kinds of people when I lived and worked there – and they’re not the best or the brightest.

There aren’t enough straight-shooters and properly motivated players on the GOP side of the field. Republicans aren’t lacking for policy solutions – we’re lacking for professional and competent personnel.

Some people might read this and think it’s too harsh. Frankly, I don’t give a damn. At some point a metric has to be applied and someone has to be held accountable for GOP failure and the terrible lack of results despite the fact that Republicans have held power and have been given a lot of opportunities to gain ground both in Illinois and in Washington, D.C.

Candidate vetting and the amateur psychoanalyzing of current or would be leaders isn’t easy – I also know that from first hand experience. Political alliances are always risky. I’ve watched smart and successful conservatives of all ages start off seemingly level headed then turn really, really wacky.

During this decade – and even in this current campaign – Illinois political characters could fill a novel.

Up next: “Why are politicians so weird?

== Request ==
How many lines further down contain "SC1"?

== Material ==
'''
Lowest calculated barriers found (gas phase, no zero-point energy; products apart)

Reactions of CSCC(C)=C=CO
  C=C(C)/C=C/O.C=S   ΔE = +42 ± 2 kJ/mol   barrier 155 ± 2 kJ/mol
  CSC/C(C)=C/C=O   ΔE = -102 ± 2 kJ/mol   barrier 208 ± 2 kJ/mol  ([1,3] hydrogen shift)
  CSC/C(C)=C\C=O   ΔE = -101 ± 2 kJ/mol   barrier 208 ± 2 kJ/mol  ([1,3] hydrogen shift)
  C#CC(=C)CSC.O   ΔE = +67 ± 2 kJ/mol   barrier 321 ± 2 kJ/mol  (loss of water)
  C.CSCC#CC=O   ΔE = +65 ± 2 kJ/mol   barrier 356 ± 2 kJ/mol  (loss of methane)


Reactions of CC1(F)OS1
  C/C(F)=[O+]\[S-]   ΔE = +62 ± 2 kJ/mol   barrier 108 ± 1 kJ/mol  (ring opening)
  CSC(=O)F   ΔE = -171 ± 1 kJ/mol   barrier 201 ± 9 kJ/mol
  CC(=O)SF   ΔE = -78 ± 1 kJ/mol   barrier 238 ± 9 kJ/mol
  C=C(F)SO   ΔE = -3 ± 1 kJ/mol   barrier 283 ± 2 kJ/mol


Reactions of C[C@H]1C[C@@H]1C(N)=C=O
  CC1C=C(N)C(=O)C1   ΔE = -191 ± 2 kJ/mol   barrier 173 ± 2 kJ/mol  ([1,3] shift of a group)
  CC1CC=C(N)C1=O   ΔE = -191 ± 2 kJ/mol   barrier 179 ± 3 kJ/mol  ([1,3] shift of a group)
  C[C@H]1C[C@@H]1C(=N)C=O   ΔE = -55 ± 2 kJ/mol   barrier 318 ± 3 kJ/mol  ([1,3] hydrogen shift)
  CC1=CC1.NC#CO   ΔE = +323 ± 2 kJ/mol   barrier 361 ± 2 kJ/mol


Reactions of C=CC(C)=[N+]=C1[BH2-]S/C1=C/F
  BC1=N[C@](C)(C=C)[C@H](F)C1=S   ΔE = -21 ± 3 kJ/mol   barrier 126 ± 3 kJ/mol  ([3,4] sigmatropic shift)
  C=C/C(C)=N\C1=[BH-][SH+]/C1=C/F   ΔE = +62 ± 3 kJ/mol   barrier 129 ± 3 kJ/mol  ([1,2] hydrogen shift)
  BS/C(=C/F)C1=NC(C)=CC1   ΔE = -150 ± 3 kJ/mol   barrier 158 ± 9 kJ/mol
  C=C/C(C)=N/C1=C([C]F)[SH+][BH2-]1   ΔE = +195 ± 3 kJ/mol   barrier 309 ± 4 kJ/mol  ([1,3] hydrogen shift)


Reactions of FC1=CCC1=C=NS
  FC1=CC/C1=C/N=S   ΔE = +3 ± 9 kJ/mol   barrier 222 ± 2 kJ/mol  ([1,3] hydrogen shift)
  FC1=CC=C1/C=N/S   ΔE = +86 ± 2 kJ/mol   barrier 312 ± 2 kJ/mol  ([1,3] hydrogen shift)


Reactions of C=C1CC1(S)OC
  C=C(C)C(=S)OC   ΔE = -165 ± 2 kJ/mol   barrier 148 ± 9 kJ/mol
  C=C1CC1=S.CO   ΔE = +90 ± 2 kJ/mol   barrier 175 ± 2 kJ/mol  (loss of methanol)
  C=CCC(=S)OC   ΔE = -146 ± 2 kJ/mol   barrier 220 ± 2 kJ/mol
  C=O.CC1=C(S)C1   ΔE = +77 ± 2 kJ/mol   barrier 250 ± 2 kJ/mol  (loss of formaldehyde)
  CO[C@]12C[C@@]1(C)S2   ΔE = +9 ± 2 kJ/mol   barrier 265 ± 2 kJ/mol
  C=C1C=C1OC.S   ΔE = +142 ± 2 kJ/mol   barrier 293 ± 9 kJ/mol  (loss of hydrogen sulfide)


Calculated reactions, lowest barriers found (gas phase, electronic energies; reactants and products apart; closed-shell steps only; from a machine-learned potential)

Start: C1=NOPC1.CN1CPC1
1. CN1CP(C2CPON2)C1; Ea = 46.3 ± 0.7 kcal/mol   ΔE -14.0 ± 0.7 kcal/mol  (addition)


Start: C#CC#N.SC1=NCNC1
1. C#CC(=N)N1CNCC1=S; Ea = 18.4 ± 0.7 kcal/mol   ΔE -17.7 ± 0.7 kcal/mol  (addition)
2. N#C/C=C/C1(S)CNC=N1; Ea = 37.0 ± 0.7 kcal/mol   ΔE -46.0 ± 0.7 kcal/mol  (addition)
3. C#CC(=N)N1CNC=C1S; Ea = 47.4 ± 0.7 kcal/mol   ΔE -1.4 ± 0.7 kcal/mol  (addition)


Start: CC#CC(N)F.CC1NC1=S
1. C=C=C([C@@H](N)F)[C@@]1(S)N[C@@H]1C; Ea = 25.8 ± 0.8 kcal/mol   ΔE -22.2 ± 0.8 kcal/mol  (addition)
2. C/C=C(\[C@@H](N)F)N1C(=S)[C@H]1C; Ea = 59.3 ± 0.8 kcal/mol   ΔE -36.7 ± 0.8 kcal/mol  (addition)


Start: COCC1(C)CC=CS1
1. C=C(C/C=C\S)COC; Ea = 61.2 ± 0.7 kcal/mol   ΔE 22.2 ± 0.6 kcal/mol
2. CO/C=C(/C)C/C=C\S; Ea = 61.9 ± 0.7 kcal/mol   ΔE 18.1 ± 0.6 kcal/mol
3. CO/C=C(\C)CCC=S; Ea = 65.6 ± 2.1 kcal/mol   ΔE 18.0 ± 0.6 kcal/mol
4. C=C(CCC=S)COC; Ea = 69.4 ± 0.6 kcal/mol   ΔE 21.3 ± 0.6 kcal/mol
5. COCC(C)/C=C\C=S; Ea = 72.6 ± 0.7 kcal/mol   ΔE 17.3 ± 0.6 kcal/mol
'''

== Reply ==
1